~~~
Calculated reactions, lowest barriers found (gas phase, no zero-point energy; relative to separate molecules)

From C=C/C=C/OC.O=C=CCc1ccncc1
  CO[C@@H]1C=CC[C@@H](Cc2ccncc2)C1=O   barrier 33.1 ± 1.1 kcal/mol, ΔE -44.2 ± 1.1 kcal/mol
From C=C/C=C/OC.CC=C=O
  C=C[C@@H]1[C@H](C)C(=O)[C@H]1OC   barrier 20.2 ± 0.5 kcal/mol, ΔE -18.4 ± 0.4 kcal/mol
  C=C[C@H]1[C@H](C)C(=O)[C@@H]1OC   barrier 27.0 ± 0.4 kcal/mol, ΔE -20.4 ± 0.4 kcal/mol
From C=C/C=C/OC.NCC=C=O
  CO[C@@H]1C=CCC(=O)[C@H]1CN   barrier 24.1 ± 0.8 kcal/mol, ΔE -45.4 ± 0.8 kcal/mol
  CO[C@@H]1C=CCC(=O)[C@@H]1CN   barrier 27.3 ± 0.8 kcal/mol, ΔE -43.5 ± 0.8 kcal/mol
  C/C=C\C(OC)C(=C=O)CN   barrier 44.5 ± 0.8 kcal/mol, ΔE -18.5 ± 0.8 kcal/mol
  C=C=CC(OC)/C(O)=C/CN   barrier 45.0 ± 0.8 kcal/mol, ΔE -4.1 ± 0.8 kcal/mol
From C#CCC=C=O.C=C/C=C/OC
  C#CC[C@@H]1C(=O)CC=C[C@H]1OC   barrier 21.6 ± 0.5 kcal/mol, ΔE -44.9 ± 0.5 kcal/mol
  COC1C=CCC=C1CC=C=O   barrier 26.8 ± 0.5 kcal/mol, ΔE -55.0 ± 0.5 kcal/mol
  C#CC/C=C\OCC=C=COC   barrier 59.8 ± 0.5 kcal/mol, ΔE +10.7 ± 0.5 kcal/mol
From C=C/C=C\OC.CC(=C=O)CC#N
  CO[C@@H]1C=CC[C@](C)(CC#N)C1=O   barrier 34.2 ± 0.9 kcal/mol, ΔE -47.3 ± 0.9 kcal/mol
From C=C/C=C/OC.CC(=O)CCC=C=O
  CO[C@@H]1C=CC[C@@H](CCC(C)=O)C1=O   barrier 34.5 ± 0.6 kcal/mol, ΔE -42.2 ± 0.6 kcal/mol
From C=C/C=C\OC.O=C=CCC(F)F
  CO/C=C\[C@@H]1CC(=O)[C@H]1CC(F)F   barrier 26.6 ± 2.2 kcal/mol, ΔE -26.6 ± 0.9 kcal/mol
From C#CC(C)=C=O.C=C/C=C/OC
  COC1C=CCC(C(C)=C=O)=C1   barrier 24.2 ± 0.5 kcal/mol, ΔE -56.5 ± 0.5 kcal/mol
  CO/C=C/C1CC=C=C(C)C1=O   barrier 27.6 ± 0.5 kcal/mol, ΔE -19.9 ± 0.5 kcal/mol
  C=C[C@@H]1C=C=C(C)C(=O)[C@H]1OC   barrier 35.5 ± 0.5 kcal/mol, ΔE -17.4 ± 0.5 kcal/mol
From C=CC(=C)OC.CC(=C=O)OC(F)(F)F
  COC1=CCC(=O)C(C)(OC(F)(F)F)C1   barrier 21.0 ± 2.3 kcal/mol, ΔE -55.6 ± 1.1 kcal/mol
From C=C(C)C(C)=C=O.C=CC(=C)OC
  C=CC1(OC)CC(=O)C(C)=C(C)C1   barrier 25.1 ± 0.5 kcal/mol, ΔE -45.1 ± 0.5 kcal/mol
From C=CC(=C)OC.CC(O)=C=O
  C=C(CCC(=O)C(C)=O)OC   barrier 19.1 ± 0.4 kcal/mol, ΔE -50.7 ± 0.4 kcal/mol
  C=C(OC)[C@@H]1C[C@](C)(O)C1=O   barrier 19.4 ± 0.4 kcal/mol, ΔE -36.5 ± 0.5 kcal/mol
  C=C(OC)[C@@H]1CC(=O)[C@@]1(C)O   barrier 19.7 ± 2.0 kcal/mol, ΔE -37.1 ± 0.4 kcal/mol
  C=C(OC)[C@@H]1CC(=O)[C@]1(C)O   barrier 23.8 ± 2.0 kcal/mol, ΔE -39.0 ± 0.5 kcal/mol
From C=CC(=C)OC.CC(=C=O)CC#N
  COC1=CCN=C(CC(C)=C=O)C1   barrier 29.6 ± 0.9 kcal/mol, ΔE -24.9 ± 0.9 kcal/mol
  C=C(CC#N)C(=O)C/C(=C\C)OC   barrier 53.8 ± 2.2 kcal/mol, ΔE -28.8 ± 0.9 kcal/mol
  C=CC(CN=C=CC(C)=C=O)OC   barrier 57.8 ± 0.9 kcal/mol, ΔE +13.9 ± 0.9 kcal/mol
  C=C=C(CO/C=C(/C)CC#N)OC   barrier 58.7 ± 0.9 kcal/mol, ΔE +8.8 ± 0.9 kcal/mol

* * *

Isomers by computed energy, kcal/mol (gas phase, no zero-point energy; best shapes found; ±0.6 kcal/mol)

CCNCCC(C)=N  0
CCNC/C=C(/C)N  2
C=C(N)CCNCC  4
CCN1CCC1(C)N  7
~~~

Write out the material further up again, unchanged.

Calculated reactions, lowest barriers found (gas phase, no zero-point energy; relative to separate molecules)

From C=C/C=C/OC.O=C=CCc1ccncc1
  CO[C@@H]1C=CC[C@@H](Cc2ccncc2)C1=O   barrier 33.1 ± 1.1 kcal/mol, ΔE -44.2 ± 1.1 kcal/mol
From C=C/C=C/OC.CC=C=O
  C=C[C@@H]1[C@H](C)C(=O)[C@H]1OC   barrier 20.2 ± 0.5 kcal/mol, ΔE -18.4 ± 0.4 kcal/mol
  C=C[C@H]1[C@H](C)C(=O)[C@@H]1OC   barrier 27.0 ± 0.4 kcal/mol, ΔE -20.4 ± 0.4 kcal/mol
From C=C/C=C/OC.NCC=C=O
  CO[C@@H]1C=CCC(=O)[C@H]1CN   barrier 24.1 ± 0.8 kcal/mol, ΔE -45.4 ± 0.8 kcal/mol
  CO[C@@H]1C=CCC(=O)[C@@H]1CN   barrier 27.3 ± 0.8 kcal/mol, ΔE -43.5 ± 0.8 kcal/mol
  C/C=C\C(OC)C(=C=O)CN   barrier 44.5 ± 0.8 kcal/mol, ΔE -18.5 ± 0.8 kcal/mol
  C=C=CC(OC)/C(O)=C/CN   barrier 45.0 ± 0.8 kcal/mol, ΔE -4.1 ± 0.8 kcal/mol
From C#CCC=C=O.C=C/C=C/OC
  C#CC[C@@H]1C(=O)CC=C[C@H]1OC   barrier 21.6 ± 0.5 kcal/mol, ΔE -44.9 ± 0.5 kcal/mol
  COC1C=CCC=C1CC=C=O   barrier 26.8 ± 0.5 kcal/mol, ΔE -55.0 ± 0.5 kcal/mol
  C#CC/C=C\OCC=C=COC   barrier 59.8 ± 0.5 kcal/mol, ΔE +10.7 ± 0.5 kcal/mol
From C=C/C=C\OC.CC(=C=O)CC#N
  CO[C@@H]1C=CC[C@](C)(CC#N)C1=O   barrier 34.2 ± 0.9 kcal/mol, ΔE -47.3 ± 0.9 kcal/mol
From C=C/C=C/OC.CC(=O)CCC=C=O
  CO[C@@H]1C=CC[C@@H](CCC(C)=O)C1=O   barrier 34.5 ± 0.6 kcal/mol, ΔE -42.2 ± 0.6 kcal/mol
From C=C/C=C\OC.O=C=CCC(F)F
  CO/C=C\[C@@H]1CC(=O)[C@H]1CC(F)F   barrier 26.6 ± 2.2 kcal/mol, ΔE -26.6 ± 0.9 kcal/mol
From C#CC(C)=C=O.C=C/C=C/OC
  COC1C=CCC(C(C)=C=O)=C1   barrier 24.2 ± 0.5 kcal/mol, ΔE -56.5 ± 0.5 kcal/mol
  CO/C=C/C1CC=C=C(C)C1=O   barrier 27.6 ± 0.5 kcal/mol, ΔE -19.9 ± 0.5 kcal/mol
  C=C[C@@H]1C=C=C(C)C(=O)[C@H]1OC   barrier 35.5 ± 0.5 kcal/mol, ΔE -17.4 ± 0.5 kcal/mol
From C=CC(=C)OC.CC(=C=O)OC(F)(F)F
  COC1=CCC(=O)C(C)(OC(F)(F)F)C1   barrier 21.0 ± 2.3 kcal/mol, ΔE -55.6 ± 1.1 kcal/mol
From C=C(C)C(C)=C=O.C=CC(=C)OC
  C=CC1(OC)CC(=O)C(C)=C(C)C1   barrier 25.1 ± 0.5 kcal/mol, ΔE -45.1 ± 0.5 kcal/mol
From C=CC(=C)OC.CC(O)=C=O
  C=C(CCC(=O)C(C)=O)OC   barrier 19.1 ± 0.4 kcal/mol, ΔE -50.7 ± 0.4 kcal/mol
  C=C(OC)[C@@H]1C[C@](C)(O)C1=O   barrier 19.4 ± 0.4 kcal/mol, ΔE -36.5 ± 0.5 kcal/mol
  C=C(OC)[C@@H]1CC(=O)[C@@]1(C)O   barrier 19.7 ± 2.0 kcal/mol, ΔE -37.1 ± 0.4 kcal/mol
  C=C(OC)[C@@H]1CC(=O)[C@]1(C)O   barrier 23.8 ± 2.0 kcal/mol, ΔE -39.0 ± 0.5 kcal/mol
From C=CC(=C)OC.CC(=C=O)CC#N
  COC1=CCN=C(CC(C)=C=O)C1   barrier 29.6 ± 0.9 kcal/mol, ΔE -24.9 ± 0.9 kcal/mol
  C=C(CC#N)C(=O)C/C(=C\C)OC   barrier 53.8 ± 2.2 kcal/mol, ΔE -28.8 ± 0.9 kcal/mol
  C=CC(CN=C=CC(C)=C=O)OC   barrier 57.8 ± 0.9 kcal/mol, ΔE +13.9 ± 0.9 kcal/mol
  C=C=C(CO/C=C(/C)CC#N)OC   barrier 58.7 ± 0.9 kcal/mol, ΔE +8.8 ± 0.9 kcal/mol

* * *

Isomers by computed energy, kcal/mol (gas phase, no zero-point energy; best shapes found; ±0.6 kcal/mol)

CCNCCC(C)=N  0
CCNC/C=C(/C)N  2
C=C(N)CCNCC  4
CCN1CCC1(C)N  7

A common use case for cursors or WHILE loops is when we have recently inserted data and want to get back the identity value immediately. This is typically facilitated by executing our INSERT, and then using SCOPE_IDENTITY() in order to retrieve our identity and pass it into whatever TSQL or code will require it.
For a few rows, this is an acceptable solution, but for a potentially large data set, this can be a major performance hog. Inserting one row at a time, grabbing the identity, and then repeating this process over and over again means that we need to access our data over and over again.
Consider a simple cursor-based example such as this one:
USE AdventureWorks GO DECLARE @product_id INT DECLARE @new_id INT DECLARE product_cursor CURSOR FOR SELECT ProductID FROM Production.Product WHERE MakeFlag = 1 AND ListPrice > 2000 AND Name NOT LIKE '%New%' OPEN product_cursor FETCH NEXT FROM product_cursor INTO @product_id WHILE @@FETCH_STATUS = 0 BEGIN INSERT INTO Production.Product ( Name , ProductNumber , MakeFlag , FinishedGoodsFlag , Color , SafetyStockLevel , ReorderPoint , StandardCost , ListPrice , Size , SizeUnitMeasureCode , WeightUnitMeasureCode , Weight , DaysToManufacture , ProductLine , Class , Style , ProductSubcategoryID , ProductModelID , SellStartDate , SellEndDate , DiscontinuedDate , rowguid , ModifiedDate) SELECT Name + 'New', ProductNumber + '-N', MakeFlag , FinishedGoodsFlag , Color , SafetyStockLevel , ReorderPoint , StandardCost , ListPrice , Size , SizeUnitMeasureCode , WeightUnitMeasureCode , Weight , DaysToManufacture , ProductLine , Class , Style , ProductSubcategoryID , ProductModelID , SellStartDate , SellEndDate , DiscontinuedDate , (SELECT NEWID()) , ModifiedDate FROM Production.Product WHERE ProductID = @product_id SELECT @new_id = SCOPE_IDENTITY() FETCH NEXT FROM product_cursor INTO @product_id END CLOSE product_cursor DEALLOCATE product_cursor
Above, we create a cursor for the rows we wish to insert, loop through each row in order to collect our new ProductID, and then do it all over again. A look at the execution plan shows operation after operation: a long string of inserts, each with an identical execution plan. Clearly, this isn’t scalable.
Starting in SQL Server 2005, we were given the ability to use the OUTPUT clause in order to retrieve modified data on-the-fly, with no need for iteration. Using this, we can place an OUTPUT INSERTED or OUTPUT DELETED in the DML statement in question and get ALL of the changed data that we want back, whether it is an identity or not.
To solve the dilemma above, we can use OUTPUT INSERTED to pull back the new ProductID as well as the Name:
DECLARE @temp_products TABLE (productID INT, Name NVARCHAR(50)) INSERT INTO Production.Product ( Name , ProductNumber , MakeFlag , FinishedGoodsFlag , Color , SafetyStockLevel , ReorderPoint , StandardCost , ListPrice , Size , SizeUnitMeasureCode , WeightUnitMeasureCode , Weight , DaysToManufacture , ProductLine , Class , Style , ProductSubcategoryID , ProductModelID , SellStartDate , SellEndDate , DiscontinuedDate , rowguid , ModifiedDate) OUTPUT INSERTED.ProductID, INSERTED.Name INTO @temp_products SELECT Name + 'New', ProductNumber + '-N', MakeFlag , FinishedGoodsFlag , Color , SafetyStockLevel , ReorderPoint , StandardCost , ListPrice , Size , SizeUnitMeasureCode , WeightUnitMeasureCode , Weight , DaysToManufacture , ProductLine , Class , Style , ProductSubcategoryID , ProductModelID , SellStartDate , SellEndDate , DiscontinuedDate , (SELECT NEWID()) , ModifiedDate FROM Production.Product WHERE MakeFlag = 1 AND ListPrice > 2000 SELECT * FROM @temp_products
Note that the data we collect from our OUTPUT can be stored in a temp table or table variable, as shown above, or returned to the application by leaving out the INTO clause altogether. In addition, we can use OUTPUT on a scalar value insert as well, if you wanted to INSERT INTO table(…)VALUES(…).
In terms of performance, we have replaced a huge batch of individual statements with a single SQL statement, greatly reducing our overhead, not to mention the sheer complexity of our execution plan.
Solution #2
There is an additional use case not covered above that can pose an additional challenge to us. What if we want to return data beyond what is contained in INSERTED or DELETED? What if we also wanted to return additional columns from other tables that we joined as part of a query? The syntax for OUTPUT does not allow us to include data from other tables (though we can include scalar variables in here if we wish). How do we mix & match a variety of data all in one SQL statement?
Here is what we might try to do if we started down this route with no knowledge of the limitations of OUTPUT:
DECLARE @temp_products TABLE (productID INT, Name NVARCHAR(50), ProductModelName NVARCHAR(50)) INSERT INTO Production.Product ( Name , ProductNumber , MakeFlag , FinishedGoodsFlag , Color , SafetyStockLevel , ReorderPoint , StandardCost , ListPrice , Size , SizeUnitMeasureCode , WeightUnitMeasureCode , Weight , DaysToManufacture , ProductLine , Class , Style , ProductSubcategoryID , ProductModelID , SellStartDate , SellEndDate , DiscontinuedDate , rowguid , ModifiedDate) OUTPUT INSERTED.ProductID, INSERTED.Name, ProductModel.Name INTO @temp_products SELECT Product.Name + 'New', ProductNumber + '-N', MakeFlag , FinishedGoodsFlag , Color , SafetyStockLevel , ReorderPoint , StandardCost , ListPrice , Size , SizeUnitMeasureCode , WeightUnitMeasureCode , Weight , DaysToManufacture , ProductLine , Class , Style , ProductSubcategoryID , Product.ProductModelID , SellStartDate , SellEndDate , DiscontinuedDate , (SELECT NEWID()) , Product.ModifiedDate FROM Production.Product LEFT JOIN Production.ProductModel ON ProductModel.ProductModelID = Product.ProductModelID WHERE MakeFlag = 1 AND ListPrice > 2000 SELECT * FROM @temp_products
In my attempt to return the product model name, I throw an unlikely error:
The multi-part identifier "ProductModel.Name" could not be bound.
It turns out that the OUTPUT clause doesn’t allow us to pull data from additional tables as we may have thought it could. OUTPUT only has access to INSERTED and DELETED, but not to any other tables that are joined to below.
The answer is the MERGE statement, which was added in SQL Server 2008. MERGE allows us to update, insert, and delete data all at once, and is quite efficient at doing so. Let’s take our failed attempt to get this data and rewrite it using MERGE:
DECLARE @temp_products TABLE (productID INT, Name NVARCHAR(50), ProductModelName NVARCHAR(50)) MERGE INTO Production.Product AS target USING (SELECT Product.*, ProductModel.Name AS ModelName FROM Production.Product LEFT JOIN Production.ProductModel ON ProductModel.ProductModelID = Product.ProductModelID WHERE MakeFlag = 1 AND ListPrice > 2000) AS source ON (1 = 2) WHEN NOT MATCHED THEN INSERT (Name , ProductNumber , MakeFlag , FinishedGoodsFlag , Color , SafetyStockLevel , ReorderPoint , StandardCost , ListPrice , Size , SizeUnitMeasureCode , WeightUnitMeasureCode , Weight , DaysToManufacture , ProductLine , Class , Style , ProductSubcategoryID , ProductModelID , SellStartDate , SellEndDate , DiscontinuedDate , rowguid , ModifiedDate) VALUES ( source.Name + 'New', source.ProductNumber + '-N', source.MakeFlag , source.FinishedGoodsFlag , source.Color , source.SafetyStockLevel , source.ReorderPoint , source.StandardCost , source.ListPrice , source.Size , source.SizeUnitMeasureCode , source.WeightUnitMeasureCode , source.Weight , source.DaysToManufacture , source.ProductLine , source.Class , source.Style , source.ProductSubcategoryID , source.ProductModelID , source.SellStartDate , source.SellEndDate , source.DiscontinuedDate , (SELECT NEWID()) , source.ModifiedDate) OUTPUT INSERTED.ProductID, INSERTED.Name, source.ModelName INTO @temp_products;
In this example, we can use OUTPUT to get back any columns from the source defined above. This includes the table we are inserting to or any tables we are joining into. The “ON (1 = 2)” is used as a placeholder as we are not actually comparing our source and target. If we wanted to perform a conditional insert, we could change that to any comparison and act on it when MATCHED or NOT MATCHED. Regardless of the complexity of the MERGE statement, the functionality to output any columns from DELETED, INSERTED, or SOURCE is preserved, not to mention very useful.
The ability to retrieve, store, and return data as soon as it is modified is critical to many software applications. For a very small data set, an iterative solution may be adequate, but when we are working with larger row counts, performance will become a significant problem. Using OUTPUT as part of your UPDATE, INSERT, or DELETE statements can allow you make changes and return those changes in a single set-based step, greatly improving efficiency. In addition, using MERGE can allow you to craft even more flexible TSQL by defining a source that can also be OUTPUT from. Using either of these features can eliminate the need for WHILE loops or cursors while greatly improving the performance and scalability of your code!